Chronological Index of Ensign
Articles for
December of 2000
- The
Last Month Begins

- Friday
December 1, 2000
Yes this is the first day of the last month of the twentieth century and of the second
millenium and the frost is glorious this morning.
By the week
26 to Dec 2
3 to 9
Dec 10 to 16
17 to 23
Dec 24 to 30
Dec 31 to Jan 6
Road Trip
- Friday
December 1, 2000
Tisdale Trojans head for Yorkton and Ensign's intreped reporter is there to share
the experience. Find out about a road trip and on the "Second page" see how the game turned out.
- Prime Minister Jean Chretien's involvement with the BDC's $615,000 loan:
Lack of Common Sense Democracy
- Friday
December 1, 2000
Mario deSantis helps us understand the heavy burden of appropriate behaviour and
offers some definitions to guide our opinion.
Breakfast Dog
- Friday
December 1, 2000
A dog take's his human friend out for breakfast, it is all part of the arduous and
complex process of human training.
Late Landscaping
- Friday
December 1, 2000
Tisdale's Parks and Recreation have given most of the community's ball diamonds a
real working over this fall. This one is still being worked on.
Robertson Trading Company
- Sunday
December 3, 2000
A store, a museum, a fur trading post, a place that is worth the trip to La Ronge
just to visit.
La Ronge Health Centre
- Monday
December 4, 2000
A welcomed facility in this Northern community.
The Greenwater Report for December 4,
- Monday
December 4, 2000
Gerald Crawford tells about the wind, birds, mysterious surveying, new snowmobile
trail, Joe Clark and ice fishing.
Honourable Janice MacKinnon says:
Unrelated to the page above, a table of results:
Loss of hydrogen cyanide, calculated (electronic energies, gas phase; products apart; closed-shell steps only; machine-learned potential, ±3 kJ/mol)

(barrier, reaction energy; kJ/mol)
- C=NSC(C(=C)O)=C1CC1 → C#N.C=C(O)C(=S)C1CC1: 122, -63
- C=CCOC/C=C/CC#N → C#N.C=C/C=C/OCC=C: 358, 96
- CCC(=C=NC=N)C=O → C#N.CCC(C#N)C=O: 117, -45
- CC/C(=N\O)OC=N → C#N.CCC(=O)NO: 110, -8
- C=NN(C)C(O)=C(S)S → C#N.C/N=C(/O)C(S)S: 157, -76
- C=NN(C)C(O)=C(S)S → C#N.C/N=C(\O)C(S)S: 141, -73
- C=C=CC([SiH3])(CCN)N=C → C#N.C=C/C=C(/[SiH3])CCN: 162, -72
- CC/N=C/CC#N → C#N.C=C/N=C/C: 362, 107
- C=NC(C=C=CC)CN → C#N.C/C=C/C=C\CN: 180, -45
- C=N[Si@@](N)(S)[C@@H](N)CC → C#N.CC[C@H](N)[Si@H](N)S: 287, 107

-----

Calculated relative energies of isomers, kcal/mol (gas phase, no zero-point energy; best shapes found; ±0.9 kcal/mol)

CS(=O)(=O)C1=CCC(C=O)CCO1 < C=CC(OC/C=C\C=O)S(C)(=O)=O < C=CC1OCCC(C=O)OS1(=C)=O < C=CC(OC/C=C\C=O)S(=C)(=O)O < C=CC(OC/C=C\C=O)=S(C)(=O)O
0.0, 20.7, 60.2, 68.3, 71.4
Saskatchewan is the Star of the Nineties
- Monday
December 4, 2000
Janice MacKinnon trumpets Saskatchewan economic development despite reality.
The Huron Carole
- Monday
December 4, 2000
Some outstanding pictures of this fabulous benefit concert tour by Regina Photograph
Club member Ben Checkowy.
- Monday
December 4, 2000
A remarkable way to start the week, Sunday Brunch.
Let There Be Light
- Tuesday
December 5, 2000
A discussion about awareness, intelligence and positive things to do about them.
Prime Minister
Jean Chrétien's involvement with the Grand Mère affair prior to the
loan's approval
- Tuesday
December 5, 2000
Mario deSantis continues to chronicle the sequence of events that lead to the scandal
in during the recent election campaigne.
- Beel
Co-op Hands Out Dividends Tuesday
- Wednesday
December 6, 2000
As members reach their mature years the Co-op pays off their accumulated dividends.
BDC's $615,000 Loan
- Wednesday
December 6, 2000
Mario tells us how the Grand Mere hotel and its owner arrange a loan for a bankrupt
and insolvent operation.
This Year's Christmas
- Thursday
December 7, 2000
Only a small sample of some of the Christmas decorations that have been lit up around
Tisdale but these pictures give you an idea of what it is like.
Mr. Chretien's interest for his friends,
golf course and jobs?
- Thursday
December 7, 2000
Mario deSantis takes us along the road to the additions and financing of the Grand
Mere Hotel as the Government bank manager sues for wrongful dismissal Nov.3.
Friday and we're on shaky ground!
- Friday
December 8, 2000
A look at our world from the breakfast table.
The Dead of Winter
- Saturday
December 9, 2000
Low temperatures and short days to be endured.
Part 2: Thinking Recursively is a Creative
- Saturday
December 9, 2000
Mario deSantis helps us think through the saga of the Prime Minister's dealings with
the Grand Mere hotel and golf course.
Reality Not Accepted
- Saturday
December 9, 2000
Joe Hueglin from Niagara Falls Ontario writes Ensign to explain the Ontario voter's
decision this past election
December Moon
- Sunday
December 10, 2000
A discussion on our sister planet and what human visits to it have meant.
Part 3: Job Creation in Chretien's Riding
of S. Maurice
- Sunday
December 10, 2000
What was the motivation that lead the Prime Minister to take the action he did? Mario
deSantis questions these decisions and attempts to give us the details that surround
Looking South
and It Doesn't Look Good
- Monday
December 11, 2000
This pictures was taken precisely at 0900 this morning as the sun peaked over Tisdale
for the first time today.
Part 4: Doling of Government Money
- Monday
December 11, 2000
The story of tax distribution in the St. Maurice riding of Quebec continues as Mario
deSantis explains the process and who was involved.
The Greenwater Report For December 11,
- Monday
December 11, 2000
Its cold at Greenwater and ice fishing is resuming after a brief lay-off on account
of summer and Gerald Crawford tells us about his trip to Saskatoon, mule deer, great
gray owl and Christmas.
Saving $11 on 3¢ Worth
- Tuesday
December 12, 2000
Farmers reduce their costs by shipping grain themselves as two farms load malting
barley in Tisdale.
PART 5: Mr. Gauthier, Chretien's golf
course, and the pair Pepin & Lemire Co.
- Tuesday
December 12, 2000
Mario deSantis is getting us the picture of a massive movement of funds to Shawinigan
as the Prime Minister rewards and endows the community with HRDC money.
Van Mulligen's Leadership in Wrestling
Welfare: Cut, Copy, Paste
- Tuesday
December 12, 2000
Provincial government announces new triumph over welfare and it looks like Mario
deSantis is not impressed.
Bush Elected by Supreme Court
- Wednesday
December 13, 2000
US supreme court shames itself by stopping recounting of Florida ballots and then
claiming it should be done right, but there is no time so Bush is the president.
Pat Atkinson and
Janice MacKinnon:
they have to fix their minds before they fix health care and economic development
- Thursday
December 14, 2000
Mario deSantis points out the serious problem of attitude as the province once again
struggles with hospital bed closures due to nursing shortages.
Perhaps a Packard
- Friday
December 15, 2000
While restoring some pictures for a customer we came across this remarkable car.
The Conservative, The Liberal and
the Canadian Libertien Interpretation of the Law
- Friday
December 15, 2000
Mario deSantis offers us and explanation about the ways of interpreting law and what
these methods tell us about democracy.
Wheat Board Knuckles Under
- Saturday
December 16, 2000
Grain companies threaten to not handle Wheat Board grains if grain car distribution
program implimented on Monday.
"As the shoppers rush home with their
- Sunday
December 17, 2000
Saturday was absolutely the Christmas shopping day as people went busily about their
task of finding the right thing for. . .
Doing Business in Canada: Setting
pyramidal paper businesses with the assistance of government?
- Sunday
December 17, 2000
Mario deSantis spots the systematic method used by various characters to put government
money into their pockets.
Snow And Adversity
- Monday
December 18, 2000
Minor difficulties, temporary discomfort, acceptance . . . a discussion about the
present gloom and a reflection on the same issue fifty years ago.
The Last Greenwater Report
- Monday
December 18, 2000
Low temperatures, snow, farmers market, bantam hockey, gray owls and ...
Provincial Auditor, Saskatchewan 2000 Fall
Report: The un-accountabilityof the Ins and Outs of a dummy SHIN
- Monday
December 18, 2000
Mario deSantis explains that the Provincial auditor has also discovered the fact
that SHIN does not control its spending
The Stars of 2000
- Tuesday
December 19, 2000
This is a selective look at some special examples of Christmas house and yard decoration.
The SHIN Saga of Health Reform:
Common Problem, No Problem?
- Tuesday
December 19, 2000
SHIN marches onward and Mario deSantis points out the strange mentality that would
develop such an organisation and how it can waste money with impunity.
Greetings From Brendaren Farm
- Tuesday
December 19, 2000
Edwin Wallace tells us about the depth of his discontent.
The Charity Business
- Wednesday
December 20, 2000
Royal Bank, Zellers, CP rail, most fast food chains all espouse good causes. Is it
charity or is it business
Little Clipper
- Wednesday
December 20, 2000
An Alberta Clipper roared through the Southern prairies yesterday but treated us
Its All In the way you look at it!
- Thursday
December 21, 2000
It may be the shortest day of the year here but today is the longest day of the summer
in the Southern hemisphere.
- Any Correlation between Political Corruption and Walkerton's Tragedy?
- Thursday
December 21, 2000
Mario deSantis wonders if a general attitude is spreading from leadership to all
levels of public service.
- Thursday
December 21, 2000
Town crews clear streets following mild "little clipper" storm.
- Taking away our freedom: Health Records and SHIN
- Thursday
December 21, 2000
This is a clear warning, as Mario deSantis points out the dangers of centralised
records in this computerised world.
Toasted Blower
- Friday
December 22
Cold weather, preheat the blower, well, not that much.
Winter In Winnipeg
- Saturday
December 23, 2000
Snow, crowded streets and chill, no one is dreaming of a white Christmas.
The Christmas Spirit
- Sunday
December 24, 2000
Christmas is not shopping, Christmas is not stupid songs about reindeer and snowmen,
it is about a genuine feeling, that fills and colours the wonder of life all around
Merry Christmas
- Monday
December 25, 2000
Greetings to the readers of Ensign.
The Royal Winnipeg
Ballet's Nutcracker
- Monday
December 25, 2000
A life time experience, astonishing beauty, music that lifts you above this world
and dance, dance of wonder and involvement.
Boxing Day
- Tuesday
December 26, 2000
A shopping frenzy to get the best bargains a merchant driven phenomena.
Money Talks, Mandatory Voting and our
- Tuesday
December 26, 2000
Mario deSantis explains the need for us to watch what politicians use as words to
describe their actions and conditions.
- Boxing Day Shopping

- Wednesday
December 27, 2000
As Boxing day drew to a close we decided to venture forth and see how things were
going, this is our report.
A Winter City
- Thursday
December 28, 2000
A look around the streets of Winnipeg as we see how it deals with the season and
how its people cope.
Normal Winter Driving
- Saturday
December 30, 2000
The Department of Highways refer driving conditions as "Normal Winter Driving"
conditions. Its a fact of Canadian life.
Productivity is the wrong thing to measure
- Saturday
December 30, 2000
Mario deSantis gives us a hard look at the way economists see things and why they
should clean their glasses.
The assembly line economics is obsolete
- Saturday
December 30, 2000
This is a short article that needs to be digested carefully as Mario deSantis points
out the underlying cause that explains the eratic behaviour in the stock market and
commodities trading. If we have a knowledge economy supply and demand is no longer
in effect.
The Last Day
- Sunday
December 31, 2000
As the sun rises this morning on the last day of the year, the last day of the twentieth
century and the last day of the second millennium its time for this year's predictions.
Into A New Century
- Sunday
December 31, 2000
The coming of the century and the beginning of the third millennium are a momentious
occassion and today we explore the future, predictions on a grand scale.
The need of new indicators to measure
the performance of our Knowledge Economy
- Sunday
December 31, 2000
Mario deSantis compares the view of the economics world as seen by Alan Greenspan
and economic consultant Paul Strassmann.
- Sunday
December 31, 2000
Yet another sunset, from Saturday night with a QuickTime VR to celebrate the beauty.
Big Brains Fyke and Rourke Have Spoken
- Sunday
December 31, 2000
Mario deSantis lets us consider the pronouncements of Ken Fyke and Brian Rourke as
they relate to common sense and Saskatchewan health care.